Image Optimization for Web With Compressed Pictures
In the age of information technology, web pages are aimed to be the whole sole source of the information to the visitor in the virtual world itself without even forwarding a single step into the real world. Therefore, certain images in different file formats are being pasted on the web- page so that the visitor can get comprehensive information about the content and subject of the webpage.
Once we decide to put images on our webpage, the next challenge we would have to face is that of not compromising with the quality of the image while resizing or compressing it. This is an area where most of the people get away with the idea of image resizing or compressing. It is up to certain extent true, because if you don't know how to resize your intended image either your webpage or the image would have to face the music.
Therefore, we seek a middle path that can help us out without making us compromising with either image or webpage. Well, the first step of such a middle path is that to paste a less number of pictures on the each part or page of your website. Once your webpage is encoded and written in.html format, it is recommended that maximum five (5) images should form part of each page of your website, this is a limit which the webpage can afford while making itself available for faster loading.
The next step involves choosing the best format for your webpage, it is seen and recommended to not to use bitmap files for your webpage in any case. Rather one should stick to.GIF or.JPG or.JPEG formats as they are easily afforded and bared by the web pages.
While putting these images, as a fundamental of traditional imaging, you must learn and remember to remove or delete the unwanted part of these images by way of cropping (as it stands more speedy and user friendly). Keeping this unwanted stuff in the image would increase the size of the image and accordingly, that of the webpage. Therefore, crop out the unwanted and make your webpage wanted in the virtual world.
The next step is that once you are all set to put images on your webpage with cropping and other stuff, you must be careful enough in setting up the correct resolution, height and width of the image else, the pasted image might not be easily and correctly viewed by the visitor, therefore a proper adjustment and settling accurate resolution would make your webpage more interesting.
Next comes calculated results. The article continues afterwards.
'''
Calculated barriers for different R in [R]C=CC#N with phosphaethene ([4+2] cycloaddition) (gas phase, no zero-point energy; relative to separate molecules; lowest routes found)

R = cyanomethyl: C=P.N#C/C=C/CC#N → N#CCC1C=C=NCP1

R,barrier / kJ/mol,reaction energy / kJ/mol
H,80 ± 2,20 ± 2
oxiranyl,85 ± 3,26 ± 3
cyanomethyl,109 ± 3,21 ± 3
trifluoromethoxy,98 ± 3,30 ± 3
propynyl,98 ± 3,42 ± 3
methyl,89 ± 2,32 ± 2
phenyl,96 ± 4,38 ± 4
dimethylamino,121 ± 3,69 ± 3
isopropenyl,105 ± 3,46 ± 3
fluoromethyl,89 ± 2,21 ± 2
trifluoromethyl,77 ± 3,10 ± 3
chloro,89 ± 2,23 ± 2
carboxy,107 ± 3,28 ± 3
4-fluorophenyl,96 ± 4,37 ± 4

* * *

Isomers, calculated energies in kcal/mol (electronic energies, gas phase; best shapes found; ±0.6 kcal/mol)

isomer,energy
CCN1SC(=O)C(C)S1,0
C/C=N/SC(C)C(O)=S,2
CC1=C(O)SC(C)NS1,2
C=CNSC(C)C(O)=S,8
C/C=N/S/C(C)=C(\O)S,12
C/C=N/[SH+]C(C)C(=O)[S-],35

isomer,energy
C#CN/N=C\C(=N)CF,0
C#C/N=N\C=C(/N)CF,5
NC1(CF)C=C=NN=C1,8
'''
Once you are all set with resizing, compressing the image at your web page the last thing you need to check out which server would serve you the best by making itself comfortable in loading and hosting the webpage along with the images pasted there on. Once you get a proper, suitable server or host for your webpage, you would be having the entire webpage ready to see the light of the day in the virtual world.